
Eco and tourism compatible?

2010/06/19 Galarraga Aiestaran, Ana - Elhuyar Zientzia

For a few years the prefix eco has become fashionable and seems to be still a good claim for the consumer. In the tourist field, for example, the TIES, the International Ecotourism Association, celebrates this year its 20 years of existence, and according to its data, every year more tourists choose this type of trip.

In fact, the TIES association clearly defines ecotourism as the responsible journey to natural environments, respectful with the environment and contributing to the well-being of its people. To achieve this, TIES takes into account many aspects and requires the tourist to monitor the details. Thus, it has a list of recommendations to explain to the traveler how it should act.

Tourists on elephants, Jaldapara in the sanctuary of wild animals, in India. (Photo: Debnath)

Among them, the TIES recommends the learning of some words of the local language, the purchase of gifts, vespers and/or memories to its people, the use of its means of transport, the food in its restaurants and the lodging in its hotels, the care of the apparel, the recruitment of local guides, the payment of the entrance to the protected areas...

If tourism companies act in parallel to these reasonable recommendations, ecotourism can benefit people from the place. At least that is the conclusion reached by a group of American researchers who have analyzed the subject. The group has biologists and economists who have presented their results in the prestigious scientific journal PNAS, according to which "the data are decisive". In particular, there has been a follow-up of the villages close to some reserves of Thailand and Costa Rica, where poverty has been found to be lower than in localities far from reserves â• 30% less in Thailand and 10% in Costa Rican•).

More conclusions More conclusions

In this sense, a study conducted in Africa has revealed the key to considering the inhabitants of reserves to achieve the goal of protecting nature. One of the places studied is the reserve of Dzanga-Sangha (Central African Republic). The reserve was established in 1991, with spaces for ethaturism, local hunting, safaris and research.

The researchers have analyzed the management carried out since the creation of the Reserve and have found that the disregard of the population has harmful consequences for wild species, especially in gorillas and elephants. For example, when the meadows have not been left when making tourist accommodation, the antelope population has decreased. And that is precisely the main hunting of its inhabitants. Therefore, in these cases they have begun to hunt gorillas. However, in those who have taken into account the premises before doing anything, the consequences have been positive. The results have been published in the specialized journal Conservation Biology.

However, sometimes ecotourism also causes unexpected damage. For example, the problem that diseases coming from abroad generate in our health system is frequently mentioned. Rarely is the opposite heard, that is, the damage caused by the diseases that travelers carry abroad.

In Côte d'Ivoire, between 1999 and 2006, five pests of respiratory diseases occurred among chimpanzees. German researchers analyze the dead chimpanzees and show that all were killed by two viruses. Both are human and produce common waterfalls in healthy adults – tourists and researchers, for example. However, they can cause pneumonia in vulnerable people, being one of the main causes of death for children in non-industrialized countries.

Therefore, studies show the difficulty of combining the prefix "eco" with tourism. The TIES association will celebrate the 20th anniversary congress in September, and it is possible that these issues will be addressed. They draw useful conclusions.

Published in Gara

[Exercise]
Keep only the lines further down with "Bn1ccn".

[Given]
Calculated reactions, lowest barriers found (gas phase, no zero-point energy; reactants and products apart)

C=C=C1OC/C1=N/O

| product | barrier (eV) | reaction energy (eV) |
|---|---|---|
| C=CC1=C(N=O)CO1 | 1.29 ± 0.03 | -0.23 ± 0.02 |

* * *

CCCOC(=S)OCS

| product | barrier (eV) | reaction energy (eV) |
|---|---|---|
| C=S.CCCOC(=O)S | 1.25 ± 0.03 | +0.51 ± 0.03 |
| C=CC.O=C(S)OCS | 2.02 ± 0.03 | +0.45 ± 0.03 |
| C=S.CCCOC(O)=S | 2.25 ± 0.03 | +0.74 ± 0.03 |
| C=O.CCCOC(=S)S | 2.75 ± 0.03 | +0.92 ± 0.03 |
| CCCOC=S.O=CS | 3.45 ± 0.03 | +0.60 ± 0.03 |

* * *

COC1NC=C1O

| product | barrier (eV) | reaction energy (eV) |
|---|---|---|
| CO/C=C(\O)C=N | 1.19 ± 0.02 | -0.81 ± 0.02 |
| CO[C@@H]1N[C@H]2O[C@@H]12 | 2.69 ± 0.02 | +0.43 ± 0.02 |
| CO[C@@H]1N[C@@H]2O[C@@H]21 | 2.96 ± 0.02 | +0.44 ± 0.02 |
| COCNC=C=O | 3.42 ± 0.02 | -0.53 ± 0.02 |

* * *

O=S1N=COO1

| product | barrier (eV) | reaction energy (eV) |
|---|---|---|
| O=CN=S(=O)=O | 0.22 ± 0.02 | -1.60 ± 0.02 |
| O=S=NC1OO1 | 2.29 ± 0.02 | +0.93 ± 0.02 |

* * *

NC(=S)NCNS

| product | barrier (eV) | reaction energy (eV) |
|---|---|---|
| N=C(S)NCNS | 1.82 ± 0.02 | +0.55 ± 0.02 |
| N/C(S)=N\CNS | 1.88 ± 0.02 | +0.68 ± 0.02 |
| N/C([S-])=N/C[NH2+]S | 2.06 ± 0.02 | +1.01 ± 0.02 |
| [NH3+]/C([S-])=N/CNS | 2.17 ± 0.02 | +1.28 ± 0.02 |
| NC(=S)NC[NH2+][S-] | 2.17 ± 0.02 | +0.34 ± 0.02 |
| N=C([S-])[NH2+]CNS | 2.20 ± 0.02 | +1.21 ± 0.02 |

* * *

N#CC(=C=NO)[C@@]1(Br)C[C@H]1O

| product | barrier (eV) | reaction energy (eV) |
|---|---|---|
| N#CC(/C=N/O)=C(\Br)CC=O | 1.05 ± 0.04 | -1.50 ± 0.03 |
| N=C=C(C#[N+][O-])[C@@]1(Br)C[C@H]1O | 2.52 ± 0.03 | +0.66 ± 0.03 |
| N#C/C(=C/N=O)[C@@]1(Br)C[C@H]1O | 2.67 ± 0.03 | -0.03 ± 0.09 |
| N#C/C(=C\N=O)[C@@]1(Br)C[C@H]1O | 2.76 ± 0.03 | -0.04 ± 0.09 |
| CC(Br)(C=O)C(=C=NO)C#N | 3.25 ± 0.03 | -0.79 ± 0.03 |

* * *

NC1NNCS1

| product | barrier (eV) | reaction energy (eV) |
|---|---|---|
| N=CNNCS | 1.25 ± 0.02 | +0.25 ± 0.02 |
| N/C=N/NCS | 1.66 ± 0.02 | +0.17 ± 0.02 |
| C=NNC(N)S | 1.95 ± 0.02 | +0.49 ± 0.02 |
| C1=NNCS1.N | 2.22 ± 0.02 | +0.24 ± 0.02 |
| N=CN.N=CS | 2.50 ± 0.09 | -0.15 ± 0.02 |
| N=CSCNN | 2.56 ± 0.02 | +0.49 ± 0.02 |

* * *

Bn1cc[nH]os1.FC1=CCO[C]1

| product | barrier (eV) | reaction energy (eV) |
|---|---|---|
| Bn1ccn(C2OCC=C2F)os1 | 0.28 ± 0.04 | -2.62 ± 0.04 |

* * *

COCC(C)(N)C(=O)S

| product | barrier (eV) | reaction energy (eV) |
|---|---|---|
| COCC(C)(N)C(O)=S | 1.36 ± 0.03 | +0.05 ± 0.03 |
| COCC(C)=N.S.[C-]#[O+] | 2.21 ± 0.03 | +1.14 ± 0.03 |
| C=C(C)N.CO.O=C=S | 2.49 ± 0.03 | +0.31 ± 0.03 |
| COC[C@@]1(C)N[C@]1(O)S | 2.99 ± 0.03 | +1.28 ± 0.03 |
| COCC(C)N.O=C=S | 3.17 ± 0.03 | -0.18 ± 0.03 |
| CO[CH-]C(C)([NH3+])C(=O)S | 3.40 ± 0.03 | +2.88 ± 0.03 |
| COC[C@@]1(N)C[C@]1(O)S | 3.64 ± 0.03 | +1.23 ± 0.03 |

* * *

CCCCOC(=N)OC

| product | barrier (eV) | reaction energy (eV) |
|---|---|---|
| C=CCC.COC(N)=O | 2.19 ± 0.03 | -0.18 ± 0.03 |
| CCCCNC(=O)OC | 2.60 ± 0.03 | -1.02 ± 0.03 |
| CCCCOC(=O)NC | 2.66 ± 0.03 | -1.05 ± 0.03 |
| CCCCOC#N.CO | 3.07 ± 0.03 | +1.19 ± 0.03 |
| CCCCO.COC#N | 3.16 ± 0.03 | +1.25 ± 0.03 |
| COC(=N)CCCCO | 4.35 ± 0.03 | +0.05 ± 0.03 |

* * *

F[C@@H](Cl)[C@@H]1CC=N1

| product | barrier (eV) | reaction energy (eV) |
|---|---|---|
| C=C/N=C/C(F)Cl | 1.50 ± 0.02 | -0.22 ± 0.02 |
| F[C@@H]1N=CC[C@H]1Cl | 2.55 ± 0.02 | -1.12 ± 0.02 |
| Cl.F/C=C1/CC=N1 | 2.83 ± 0.02 | +0.99 ± 0.02 |
| Cl/C=C1\CC=N1.F | 3.02 ± 0.02 | +0.60 ± 0.02 |

[Solution]
| Bn1ccn(C2OCC=C2F)os1 | 0.28 ± 0.04 | -2.62 ± 0.04 |